____________
Computed reactions, easiest found (electronic energies, gas phase; reactants and products apart; closed-shell steps only)

{
  "reactant": "CNN1C=CCC1=O",
  "reactions_kcal_mol": [
    {
      "product": "CN[N+]1=CCC=C1[O-]",
      "barrier": 49.6,
      "reaction_energy": 24.6,
      "error": 0.6,
      "type": "[1,2] hydrogen shift"
    },
    {
      "product": "C=N.O=C1CCC=N1",
      "barrier": 53.0,
      "reaction_energy": 3.5,
      "error": 0.6
    },
    {
      "product": "CN[N+]1=CC=CC1[O-]",
      "barrier": 53.2,
      "reaction_energy": 48.0,
      "error": 0.6,
      "type": "[1,2] hydrogen shift"
    },
    {
      "product": "C=N.OC1=NC=CC1",
      "barrier": 56.6,
      "reaction_energy": 9.7,
      "error": 0.6
    }
  ]
}

{
  "reactant": "C/C=C1\\CCC(CC)N1",
  "reactions_kcal_mol": [
    {
      "product": "CCC1=NC(CC)CC1",
      "barrier": 64.6,
      "reaction_energy": -7.7,
      "error": 0.6,
      "type": "[1,3] hydrogen shift"
    },
    {
      "product": "CC/C=C/CC(=N)CC",
      "barrier": 78.8,
      "reaction_energy": 9.8,
      "error": 2.1
    },
    {
      "product": "CC[C@H]1N[C@]2(CC)C[C@H]12",
      "barrier": 93.5,
      "reaction_energy": 31.6,
      "error": 2.1
    },
    {
      "product": "C=CC(=C)NC(C)CC",
      "barrier": 98.5,
      "reaction_energy": 16.5,
      "error": 2.1
    },
    {
      "product": "CCC1CCC(C)=CN1",
      "barrier": 145.1,
      "reaction_energy": -3.4,
      "error": 2.1
    }
  ]
}

{
  "reactant": "C=NC(C)=C=O.O=CC(Br)SS",
  "reactions_kcal_mol": [
    {
      "product": "C=N/C(C)=C(\\O)S(=S)C(Br)C=O",
      "barrier": 9.4,
      "reaction_energy": -6.7,
      "error": 0.9,
      "type": "addition"
    },
    {
      "product": "C/C(C=O)=N/CC(=O)C(Br)SS",
      "barrier": 31.2,
      "reaction_energy": -31.6,
      "error": 0.9,
      "type": "addition"
    },
    {
      "product": "C=NC(=C)C(=O)[C@H](O)[C@H](Br)SS",
      "barrier": 33.4,
      "reaction_energy": -24.7,
      "error": 0.8,
      "type": "addition"
    }
  ]
}

{
  "reactant": "CC1=C(O)ON1C.N/N=C(\\Cl)C=O",
  "reactions_kcal_mol": [
    {
      "product": "CC1=C(O[C@H]2O[C@@]2(Cl)NN)ON1C",
      "barrier": 34.9,
      "reaction_energy": 18.5,
      "error": 0.9
    }
  ]
}

{
  "reactant": "CC(=N)C(=O)CN",
  "reactions_kcal_mol": [
    {
      "product": "C=N.CC(N)=C=O",
      "barrier": 60.0,
      "reaction_energy": 40.4,
      "error": 0.5
    },
    {
      "product": "CC1=NC1(O)CN",
      "barrier": 60.1,
      "reaction_energy": 26.0,
      "error": 2.1
    },
    {
      "product": "CC1(N)NCC1=O",
      "barrier": 65.5,
      "reaction_energy": 11.2,
      "error": 0.5
    },
    {
      "product": "CC(=N)/C(O)=C\\N",
      "barrier": 68.2,
      "reaction_energy": 4.6,
      "error": 0.5,
      "type": "[1,3] hydrogen shift"
    },
    {
      "product": "C.N#CC(=O)CN",
      "barrier": 103.1,
      "reaction_energy": 12.3,
      "error": 0.5,
      "type": "loss of methane"
    }
  ]
}

{
  "reactant": "CS[C@H](/C=C/O)[C@H](C)CO",
  "reactions_kcal_mol": [
    {
      "product": "CS[C@@H]1[C@@H](CO)OC[C@H]1C",
      "barrier": 62.2,
      "reaction_energy": -10.0,
      "error": 0.7
    },
    {
      "product": "C/C=C/O.CS/C=C/CO",
      "barrier": 62.8,
      "reaction_energy": 21.6,
      "error": 0.7
    },
    {
      "product": "CS[C@H](CC=O)[C@H](C)CO",
      "barrier": 63.9,
      "reaction_energy": -7.8,
      "error": 0.7,
      "type": "[1,3] hydrogen shift"
    },
    {
____________

Starting at the line with "9.7,", write out the rest of the lines before this.

      "reaction_energy": 9.7,
      "error": 0.6
    }
  ]
}

{
  "reactant": "C/C=C1\\CCC(CC)N1",
  "reactions_kcal_mol": [
    {
      "product": "CCC1=NC(CC)CC1",
      "barrier": 64.6,
      "reaction_energy": -7.7,
      "error": 0.6,
      "type": "[1,3] hydrogen shift"
    },
    {
      "product": "CC/C=C/CC(=N)CC",
      "barrier": 78.8,
      "reaction_energy": 9.8,
      "error": 2.1
    },
    {
      "product": "CC[C@H]1N[C@]2(CC)C[C@H]12",
      "barrier": 93.5,
      "reaction_energy": 31.6,
      "error": 2.1
    },
    {
      "product": "C=CC(=C)NC(C)CC",
      "barrier": 98.5,
      "reaction_energy": 16.5,
      "error": 2.1
    },
    {
      "product": "CCC1CCC(C)=CN1",
      "barrier": 145.1,
      "reaction_energy": -3.4,
      "error": 2.1
    }
  ]
}

{
  "reactant": "C=NC(C)=C=O.O=CC(Br)SS",
  "reactions_kcal_mol": [
    {
      "product": "C=N/C(C)=C(\\O)S(=S)C(Br)C=O",
      "barrier": 9.4,
      "reaction_energy": -6.7,
      "error": 0.9,
      "type": "addition"
    },
    {
      "product": "C/C(C=O)=N/CC(=O)C(Br)SS",
      "barrier": 31.2,
      "reaction_energy": -31.6,
      "error": 0.9,
      "type": "addition"
    },
    {
      "product": "C=NC(=C)C(=O)[C@H](O)[C@H](Br)SS",
      "barrier": 33.4,
      "reaction_energy": -24.7,
      "error": 0.8,
      "type": "addition"
    }
  ]
}

{
  "reactant": "CC1=C(O)ON1C.N/N=C(\\Cl)C=O",
  "reactions_kcal_mol": [
    {
      "product": "CC1=C(O[C@H]2O[C@@]2(Cl)NN)ON1C",
      "barrier": 34.9,
      "reaction_energy": 18.5,
      "error": 0.9
    }
  ]
}

{
  "reactant": "CC(=N)C(=O)CN",
  "reactions_kcal_mol": [
    {
      "product": "C=N.CC(N)=C=O",
      "barrier": 60.0,
      "reaction_energy": 40.4,
      "error": 0.5
    },
    {
      "product": "CC1=NC1(O)CN",
      "barrier": 60.1,
      "reaction_energy": 26.0,
      "error": 2.1
    },
    {
      "product": "CC1(N)NCC1=O",
      "barrier": 65.5,
      "reaction_energy": 11.2,
      "error": 0.5
    },
    {
      "product": "CC(=N)/C(O)=C\\N",
      "barrier": 68.2,
      "reaction_energy": 4.6,
      "error": 0.5,
      "type": "[1,3] hydrogen shift"
    },
    {
      "product": "C.N#CC(=O)CN",
      "barrier": 103.1,
      "reaction_energy": 12.3,
      "error": 0.5,
      "type": "loss of methane"
    }
  ]
}

{
  "reactant": "CS[C@H](/C=C/O)[C@H](C)CO",
  "reactions_kcal_mol": [
    {
      "product": "CS[C@@H]1[C@@H](CO)OC[C@H]1C",
      "barrier": 62.2,
      "reaction_energy": -10.0,
      "error": 0.7
    },
    {
      "product": "C/C=C/O.CS/C=C/CO",
      "barrier": 62.8,
      "reaction_energy": 21.6,
      "error": 0.7
    },
    {
      "product": "CS[C@H](CC=O)[C@H](C)CO",
      "barrier": 63.9,
      "reaction_energy": -7.8,
      "error": 0.7,
      "type": "[1,3] hydrogen shift"
    },
    {

A rail car the size of a go-kart creeps 850 feet up a steel track through the Tehachapi foothills near Death Valley. Its passenger is a four-ton concrete block, but the real delivery is electricity.
The train is a low-tech attempt to solve a hi-tech problem. California is now generating so much renewable electricity at certain times during the day that the state can’t use it all. The three biggest utilities now draw more than 20 percent of their energy from renewable sources. That number should climb higher as falling technology costs spur more investment in solar and wind power.
But the boom has drawbacks: A cloudy day can turn a flood of solar power into a drip. And a sunny day can generate more power than the grid can use.
Faced with the demand to ensure a stable supply of electricity, utilities are under pressure to develop cost-effective ways to store renewable power. The Public Utilities Commission has mandated that California’s three biggest electricity retailers find ways to store 1,300 megawatts of their total power production—about half the generating capacity of the old San Onofre Nuclear Generating Station—in the next five years.
Numerous companies are vying to break into the market, many of them relying on cutting-edge technology. One company is stacking batteries into massive hubs two stories tall. Another is compressing air in vast storage tanks, which can be released through turbines to generate electricity. A product called “Ice Bear” latches onto rooftop air conditioners to store electricity by creating and melting ice.

Jim Kelly is putting his money on trains. His company, Advanced Rail Energy Solutions, or ARES, bills his upcoming project—a $40 million plan to deliver 50 megawatts of storage in Nevada—as a simpler solution, delivering the same effect without all the flashy technology.
“We don’t need any new physics, we don’t need super conductivity or miracle batteries,” Kelly says. They just need gravity.
A pilot site in the hills some two dozen miles outside Bakersfield suggests how the operation will work. At Victory Springs Ranch in Tehachapi, a railway climbs 60 feet above its starting point, snaking through a hilly field dotted with wind turbines. Here, an ARES rail car climbs a gentle incline at 10mph. It carries concrete formed into a sleek trapezoid atop a steel carriage with four sets of wheels. The unit, stretching 16 feet long and nearly four feet tall, runs on a track set into the dusty Earth, spurred uphill by excess electricity coming off the grid.
The system would kick into gear any time renewable energy production overloads the grid. Grid operators would call ARES, which would use the excess power to drive the train. As soon as renewable production flags, an engineer can send the car downhill by striking a computer key. As the car rolls with gravity, motors inside a metal box latched to the concrete spin to generate electricity. Power goes back on the grid.
The ARES founders didn’t set out to make trains. William Peitzke, a veteran of the energy business, came to scientist John Robinson with ideas to build a hydro-electric pump near the Sea of Cortez. This system, introduced in the early 1900s and used around the world, uses excess power to pump water uphill, and then generates power when it is released back down.
But Robinson, a former National Oceanic and Atmospheric Administration scientist who was working at NASA when humans first stepped onto the moon, deemed this system too demanding on the West’s water supply.
Instead, Peitzke and Robinson turned to Matt Brown, a ship and plane engineer, for a solution that would not rely on scarce water resources. His answer: rail. He knew trains had long excelled at moving mass over distance and height.

The trio launched ARES in 2009. In 2013, ARES secured a patent and constructed its pilot project at Victory Springs Ranch.
The company plans to break ground on its first commercial project next year in Nevada, 60 miles west of Las Vegas on the California border. Here, the scale will dramatically increase: ARES plans to install a six-mile track climbing 2,000 feet. Seven “shuttle trains”—each equipped with two locomotives hauling seven cars—will ascend at 18mph. Each shuttle train will carry 1,300 tons, the weight of 650 automobiles. They will stretch nearly 500 feet long.
When gravity spurs the trains downhill, they will collectively generate 12.5 megawatt hours of energy. This is enough to power a city of 50,000 homes for 15 minutes.
That size is substantial compared with batteries that can hold only five or 10 megawatts. Still, it represents just a fraction of the capacity ARES envisions. The company’s original plan was to run 800 cars on multiple tracks, storing up to 1,000 megawatts, which could power more than half a million homes. But the financing proved too difficult for the fledgling business, says Francesca Cava, vice president for operations.
Just connecting storage to the transmission grid can cost $10 to $15 million, according to Cava. Securing a land permit can cost another million. And that’s before building and operation costs. The ARES Nevada project will suck up a total of $40 million as-is, but the bigger version would have required $1 billion.
“That’s a huge barrier to any Tom, Dick, or Harry coming along,” Cava says, adding that banks are wary of giving newbie storage companies the same funds they dole out for housing and railroad construction. ARES turned to investors instead, and has raised $25 million so far.

“This is not a market that you dilly-dally in,” Cava says. “They believed this would work and they would make money.”
For its next phase, ARES is gearing up to tackle more financial hurdles. Snagging utility contracts could help ARES secure loans. But setting a fair price is complicated. While utilities know how to charge for energy production, calculating the costs for storage is new.
ARES will need to compete against technologies that boast diverse merits. Hydro-electric pumps, moving at slow speeds, can shift large amounts of energy. Batteries and flywheels, on the other hand, offer flexibility by transferring energy within seconds—even if they can only hold small volumes.
ARES says it operates at 60 percent of the costs of traditional hydro pumps, and is less expensive than most batteries. For example, a battery under construction by Southern California Edison, billed as one of the biggest in North America, is slated to store 32 megawatts at a cost of $50 million. By ARES’s own measurements, its rail project will generate nearly twice as much for about the same amount.
To Mark Higgins of the California Energy Storage Alliance, the diversity of storage technology attests to the growing strength of the market. “It’s absolutely healthy, and really shows the competitive nature of the industry,” he says.
The competition is forcing a time crunch. ARES estimates that batteries won’t catch up with its own storage capacity for another two decades. But the company is still under pressure to be the first of its kind to penetrate the market, Cava says.
“If we are able to be the first grid-scale, non-polluting, not-water-using, profit-making energy storage system, obviously that’s a very important milestone,” she says.

This story is part of our week-long special report on energy issues in California produced in collaboration with the University of Southern California’s Annenberg School for Communication and Journalism. For more, visit the project’s landing page.